The Power and Influence of Social Media

Foursquare check-in at the coffee shop. Let’s get on Yelp! and find a good Mexican restaurant. I just got 7 new “Friend” requests after last nights party. Is there anyone who hasn’t used some sort of social media in the past month? Anyone? And as a counselor, my next question is, How does that make you feel? Based on the sheer pervasiveness of social media in our lives, your immediate emotional response may range from mild irritation to outright contempt, but if you’re like a lot of people, you may already be jonesing to log in to your Facebook account to see your friends latest status updates (unless you have that page already loaded on another tab in your browser). I came up in tech, but I still remember a time when “social” meant spending time actually being around living, breathing humans. Now being online is such a big part of our identities that many feel a greater connectedness to the virtual world than real life.

The power and influence of social media

Everyone gets the human side of social media – so what?

People spend a lot of time putting a lot of themselves on the Internet. So much, in fact, that we talk specifically about using social media for gathering information in our 4-Day Social Engineering course. In addition to creating attack vectors through information for malicious social engineers, here’s something else to think about. As much as we can live without some consequence in our virtual lives, it’s important to remember that social media is an extremely powerful avenue to create influence in the real world. Until we’re letting Skynet do all the thinking, there are still humans sitting at monitors making decisions about life, love, and money.

I make my own decisions right? Right!?

Calculated reaction energies (gas phase, electronic energies; from a machine-learned potential, ±0.5 kcal/mol)

**C[C@@]12B(O)[C@H]1C2=O**
  CC1=[B-](O)C1C#[O+]   ΔE = 24.2 kcal/mol
  C=C1B(O)C=C1O   ΔE = -11.2 kcal/mol
  CC1(B=O)CC1=O   ΔE = -7.6 kcal/mol
  C[C@H]1C(=O)[C@@H]1B=O   ΔE = -9.2 kcal/mol

* * *

Easiest reactions found, calculated (gas phase, no zero-point energy; products apart; machine-learned potential)

Start: COC1C(=C=O)OC=C1C
- C=O.Cc1coc(C=O)c1: barrier 150 ± 2 kJ/mol   ΔE = -86 ± 2 kJ/mol
- C=O.CC1=CC(=C=O)OC1: barrier 199 ± 2 kJ/mol   ΔE = 46 ± 2 kJ/mol
- CO[C@H]1C(=C=O)[C@@]1(C)C=O: barrier 223 ± 9 kJ/mol   ΔE = 20 ± 2 kJ/mol
- COc1c(C)coc1C=O: barrier 239 ± 2 kJ/mol   ΔE = -128 ± 2 kJ/mol
- C=C1[C@H](OC)[C@]2(C=O)O[C@H]12: barrier 374 ± 2 kJ/mol   ΔE = 96 ± 2 kJ/mol


Start: C=CP(N=C)OC(C)F
- C#N.C/C=P/OC(C)F: barrier 196 ± 3 kJ/mol   ΔE = 54 ± 3 kJ/mol
- C=N/P=C\C.CC(=O)F: barrier 218 ± 3 kJ/mol   ΔE = 60 ± 3 kJ/mol
- C=N/P=C/C.CC(=O)F: barrier 227 ± 3 kJ/mol   ΔE = 61 ± 3 kJ/mol
- C=COP(C=C)N=C.F: barrier 237 ± 3 kJ/mol   ΔE = 96 ± 3 kJ/mol
- C#C.C/N=P\OC(C)F: barrier 249 ± 3 kJ/mol   ΔE = 148 ± 3 kJ/mol
- C=CF.C=CP(O)N=C: barrier 304 ± 3 kJ/mol   ΔE = 109 ± 3 kJ/mol

We make decisions based on a lot of factors. We’d probably all like to think we do it in an intelligent and thoughtful fashion after weighing all the facts. Sometimes this is true. Other times, we are swayed by the power of those around us. We get pressure from friends and family to continue our education. We are bombarded with the products used and preferred by prominent people. And…we see what others said on Yelp!, Facebook, YouTube, etc. to help us form our opinions on many aspects of human life.

None of us can deny that humans are social creatures. Because of this, we are hardwired to want and need to belong. Being human and surviving through the ages as a species was best supported by being part of the tribe. What happened to the guy who wandered off on his own? He died alone…or at the very least, he put himself at greater risk of not successfully reproducing and perpetuating his genes. So instead of blaming teens for caving to peer pressure or calling people stupid for brainlessly following the crowd, understand that this is instinctive survival behavior.

Concepts behind live rapport building and influence also work for social media. In many ways, it’s even more powerful because of the ubiquity and scale of social media. Instead of one friend telling you they “liked” the same product as you do, you can potentially have hundreds, maybe thousands, that share the exact same view. The following are some interesting examples of the power and influence of social media.

Recent research indicates that having a good reputation on social media is processed in the same part of the brain that processes any sort of reward (e.g., food). This, in turn, impacted the intensity by which the study participants reported interacting with social media. From this, one can extrapolate a few concepts. First, that of validation. We want to feel accepted by our tribe. Having a good reputation on social media is tremendously validating; your opinions and feelings are acknowledged by the sheer numbers of the Internet. This research certainly supports the notion that our response to validation (through reputation) is hardwired. Second, we know from basic psychology that any behavior that is rewarded is likely to be repeated. Since this research has specifically linked social gains to the intensity of social media use, this becomes a very obvious vehicle in its use for influence.

Another application of social media to influence is the concept of social proof. We often look to others, especially in ambiguous situations, to help us make decisions. Again, this goes back to being a part of the tribe (so we don’t die). There was a very interesting article in CNN Money which reported on the use of social media by some companies to determine whether or not you were a financial risk. How did they do it? By snooping social media profiles and determining whether people’s friends were delinquent or whether there were other red flags in their connections that indicated they were less than trustworthy. Creepy, but a great example of how institutions (which again, are made of people) use social proof for their decision-making.

What does this mean for the intelligent social engineer?

Regardless of how you personally feel about social media, understanding its value as a vehicle for influencing people in the meatspace is just one more tool for your consideration. This, along with the proper employment of good social engineering techniques, can make you an educated presence both on and offline.

Conversely, you should also be aware that if you are a social media user, the interactions you take part in and the observations you make can have an impact on your decision-making and view of the world. It’s natural to want to belong. Forewarned is forearmed.

Written by: Michele Fincher

